== Input ==
=====
Easiest reactions found, calculated (gas phase, no zero-point energy; relative to the pair in contact; products in contact; from a machine-learned potential)

# COOCc1ccc(C#N)cc1.O=N[O-]
→ CO.N#Cc1ccc(C=O)cc1.O=N[O-]: Ea = 19.7 ± 1.1 kcal/mol   ΔE -64.8 ± 1.1 kcal/mol
# COOCCCO.[N-]=[N+]=[N-]
→ OCCCOCO.[N-]=[N+]=[N-]: Ea = 21.9 ± 0.7 kcal/mol   ΔE -74.5 ± 0.7 kcal/mol
→ C=O.OCCCO.[N-]=[N+]=[N-]: Ea = 30.9 ± 0.7 kcal/mol   ΔE -60.7 ± 0.7 kcal/mol
→ C[O-].[N-]=[N+]=NOCCCO: Ea = 33.3 ± 0.7 kcal/mol   ΔE 22.1 ± 0.7 kcal/mol
→ CO[O-].[N-]=[N+]=NCCCO: Ea = 34.8 ± 0.7 kcal/mol   ΔE 24.2 ± 0.7 kcal/mol
→ COOCCCN=[N+]=[N-].[OH-]: Ea = 81.6 ± 0.8 kcal/mol   ΔE 33.0 ± 0.7 kcal/mol
# COOCB(O)O.O=[N+]=O
→ CO[N+](=O)[O-].OB(O)C=[OH+]: Ea = 29.0 ± 0.7 kcal/mol   ΔE -64.2 ± 0.7 kcal/mol
→ COOC(B(O)O)[N+](=O)O: Ea = 32.7 ± 2.1 kcal/mol   ΔE -32.6 ± 0.7 kcal/mol
# COOCCc1ccccc1.[O-]O
→ OO.[O-]COCCc1ccccc1: Ea = 9.9 ± 0.5 kcal/mol   ΔE -81.6 ± 0.5 kcal/mol
→ CO.O=CCc1ccccc1.[O-]O: Ea = 13.4 ± 0.5 kcal/mol   ΔE -76.1 ± 0.5 kcal/mol
→ CO[O-].OOCCc1ccccc1: Ea = 21.3 ± 0.5 kcal/mol   ΔE -3.9 ± 0.5 kcal/mol


Easiest reactions found, calculated (gas phase, electronic energies; products apart; machine-learned potential, ±0.6 kcal/mol)

C#C[C@](C)(Cl)[C@@H](O)C=O
→ C=C=C(C)Cl.O=CC=O: ΔE 20.3 kcal/mol   activation energy 46.5 kcal/mol
→ CC(Cl)=C=CO/C=C\O: ΔE 15.0 kcal/mol   activation energy 47.3 kcal/mol
→ C#CC(=C)C(O)C=O.Cl: ΔE 15.4 kcal/mol   activation energy 53.2 kcal/mol
→ C#CC(=C)Cl.O/C=C\O: ΔE 34.0 kcal/mol   activation energy 59.6 kcal/mol
→ C#CC(C)(Cl)/C(O)=C\O: ΔE 10.1 kcal/mol   activation energy 77.3 kcal/mol
→ CC1(Cl)C=COC=C1O: ΔE -26.1 kcal/mol   activation energy 77.9 kcal/mol
→ C#CC(C)Cl.O=CC=O: ΔE 22.6 kcal/mol   activation energy 98.3 kcal/mol


Calculated relative energies of isomers, kcal/mol (gas phase, electronic energies; best shapes found; machine-learned potential)

| isomer | energy |
|---|---|
| CC1CC(=S)N1N=S | 0 |
| CC1CC(SN=S)=N1 | 7 ± 2 |
| C=CCC(=S)/N=N/S | 9 ± 1 |
| C=CC/C(S)=N/N=S | 11 ± 2 |
| CC(C=C=S)/N=N\S | 12 ± 2 |
| CC1C=C([S-])/[N+]1=N\S | 22 ± 1 |

| isomer | energy |
|---|---|
| CC(N)/C=C\CN | 0 |
| C[C@H]1N[C@@H]1CCN | 6 ± 1 |
| C[C@H](N)C[C@@H]1CN1 | 8 ± 1 |
| CC(N)/C=[C-]\C[NH3+] | 70 ± 1 |
=====

== To do ==
How many lines above contain "electronic"?

== Result ==
2

Licensing and approval proceedings - credit unions
Specimen application forms and the content of their annexes and related applications are stipulated in Decree No. 355/2020 Coll. (see below). The requisites of applications, the specimen forms on which applications should be submitted, methodological and interpretation documents are defined in the following questionnaire forms and official information of the Czech National Bank.
- Decree No. 355/2020 Coll. (pdf, 800 kB, available in Czech only) (as of 19 July 2023 – working material)
- Decree No. 355/2020 Coll. (pdf, 612 kB), on applications and certain information pursuant to the Act on Banks and the Act on Credit Unions
- Decree No. 56/2023 Coll. (pdf, 213 kB), amending Decree No. 355/2020 Coll., on applications and certain information pursuant to the Act on Banks and the Act on Credit Unions
Official information, methodological documents
- Official Information of 5 August 2020 (pdf, 255 kB) regarding the interpretation of the terms trustworthiness and competence
- Official Information of 7 July 2008 (pdf, 145 kB, available in Czech only), announcing the practice of the Czech National Bank regarding extract or copy from the crime register
Application forms
- Application for a consent to the acquisition of or increase in the qualifying holding of a regulated legal entity / to control a regulated legal entity (MS Word, 33 kB, pdf, 249 kB)
Questionnaire forms for the assessment of entities in compliance with the Act on Credit Unions:
- Questionnaire for assessment of professional qualifications, trustworthiness and experience of a senior officer of an investment intermediary or of a person proposed for an executive managerial position in a financial holding entity (MS Word, 117 kB, pdf, 27 kB)
- Questionnaire containing legal and other aspects relating to the acquisition of a qualifying holding (MS Word, 55 kB, pdf, 17 kB)
The conditions for providing information in applications for authorisation as a credit institution are laid down in Commission Implementing Regulation (EU) 2022/2581 of 20 June 2022 (external link) laying down implementing technical standards for the application of Directive 2013/36/EU of the European Parliament and of the Council with regard to provision of information in applications for authorisation of a credit institution (hereinafter the “Regulation”).
Contact point for submitting applications
The Czech National Bank hereby provides the details of the contact point for the submission of all information by persons wishing to apply for authorisation as a credit institution.
Competent authority: Czech National Bank
Contact point: Financial Market Supervision Department, Administrative Proceedings Division
Address: Senovážná 3, 115 03 Praha 1
Telephone: 224 411 111
Data mailbox ID: 8tgaiej
The above contact details are solely for the purposes of communication regarding the submission of the application (see below for information on actually submitting the application). Any professional regulatory queries should be submitted using the relevant CNB form for professional queries. Anyone interested in applying for authorisation as a credit institution can request a preliminary consultation with the CNB via the above contact point before submitting the application.
Submitting the application
The application may be submitted in paper format or in electronic form, although for practical reasons the preferred option is electronic submission via the data mailbox.
The application can be submitted in electronic form:
- from the data mailbox of the applicant or the applicant’s authorised representative to the data mailbox of the Czech National Bank (ID: 8tgaiej)
- by means of an e-mail sent to and signed with the recognised electronic signature (either an advanced electronic signature based on a qualified certificate for electronic signatures, or a qualified electronic signature) of the applicant or the applicant’s authorised representative.
Language of the application
The application form, notifications and all other related additional information may be submitted in Czech or Slovak. The party to the proceedings shall submit the original of any foreign language document accompanied by an official translation into Czech unless the administrative authority informs the party to the proceedings that it does not require a translation.
The Regulation shall apply to applications for authorisation as a credit institution submitted from 18 July 2023 onwards.
Application form and formal requirements of the application
Applicants for authorisation as a credit institution shall submit the information set out in Articles 1 to 9 of Commission Delegated Regulation (EU) 2022/2580 of 17 June 2022 (external link) supplementing Directive 2013/36/EU of the European Parliament and of the Council with regard to regulatory technical standards specifying the information to be provided in the application for the authorisation as a credit institution, and specifying the obstacles which may prevent the effective exercise of supervisory functions of competent authorities (hereinafter “Regulation 2022/2580”) by filling in the template set out in the Annex to the Regulation.
Applications for authorisation as a credit institution shall be deemed to be complete if they contain all the information required by Regulation 2022/2580.